I've been posting on the PUPD board, but my problem has changed to one of night waking so I hope this is the right place to resolve this.
My DS is 11.5mo, he is generally sleeping through until he wakes but he is waking really early - my diary from the last few days is below.
I am pretty sure some of the time this is due to OT, but his naps are really variable at the moment - he either goes down a dream in his cot or just cries and cries until we take him out and then falls asleep instantly in the pushchair. Yesterday, he looked really tired for his pm nap but wasn't giving any signals of 'feeling' tired, but he went down without a fuss and we had to wake him after 90 mins, but in the morning he had had a hissy fit when I put him down and I ended up taking him out in the pram... Do I need to revise his A time?
His naps are now averaging 90 - 115 minutes a day so I am reluctant to cut them down any more unless this is fairly typical of the 2-1 transition - I'm not clear on this. He still has his morning BF, which I try to give to him any time after 5, sometimes earlier, but he doesn't fall back to sleep with it, so no APOP for me in the mornings!
If he does sleep in to a 'normal' time then he usually has been up in the night for 60-90 minutes. Last night was one of these, with him 'bouncing' whilst crying in his cot - if he had been standing, it would have looked like a bounce, but he was also doing it sitting and lying down - definitely not an angry hip thrust. He got up this morning and has been doing it again, so I wonder if it is a new skill....
Any advice would be hugely appreciated. DH is away on business and these early mornings are killing me!
Thanks, Anstey
Friday 24 May
Woke 4:20, would not resettle
BF 5:40
Slept until 6:50
Breakfast 07:10
Nap - 10:00 for 40 in buggy
Lunch -12:00
Nap - 14:20, 1hr40
Dinner - 17:00
BF 18:30
[numbers from a calculation, not part of this article]
~~~
Calculated relative energies of isomers, kcal/mol (gas phase, electronic energies; best shapes found; from a machine-learned potential)

isomer,energy
C=C(C=S)/C=C(/C)OC,0.0
COC(C)=C=C(C)C=S,9.5 ± 0.6
C=C(C#CCCS)OC,17.8 ± 0.6
COC(C)=C=CCC=S,18.1 ± 0.6
C=C(C#CC(C)S)OC,18.4 ± 0.6
COC(C)C#CCC=S,22.0 ± 0.6
COC(C)=C=C1CC1S,33.9 ± 0.6

isomer,energy
C=C=C(N=C)C(N)=O,0.0
C#C/C(N=C)=C(/N)O,11.7 ± 0.6
C#CC1=NCC1(N)O,30.4 ± 0.6

isomer,energy
C/C=C\NC(=S)OC(C)(C)O,0.0
C=C[C@@H]1N[C@@H](OC(C)(C)O)S1,29.3 ± 0.8
C=CC([S-])/[NH+]=C\OC(C)(C)O,46.5 ± 0.8

isomer,energy
C=C(CS)C(=C)C(=S)C=O,0.0
C=C1/C(=C/S)CC1(S)C=O,1.7 ± 0.7
O=CCC1=C(S)C/C1=C\S,2.2 ± 0.7
C=C=C(CS)CC(=S)C=O,11.5 ± 0.7
C=C(C=[SH+])C(=C)/C(S)=C/[O-],25.3 ± 2.1
S[C@@H]1C2=C3CO[C@@H]1[C@@]3(S)C2,70.8 ± 0.7

isomer,energy
C1CNCSC1,0.0
CC1CNCS1,0.1 ± 0.4
C=NCC(C)S,14.3 ± 0.4
C=NCSCC,18.0 ± 0.4
C=CCNCS,20.4 ± 0.4
C[C-]1C[NH2+]CS1,70.4 ± 0.4

isomer,energy
C=C/C=C/C,0.0
C=C/C=C\C,1.1 ± 0.2
CC=C1CC1,20.2 ± 0.2
CC1=CC1C,32.2 ± 0.2
~~~
Back to the article.
BT 18:45
Woke 05:00, BF would not resettle
Breakfast 07:00
Nap 09:00, 60 mins
Lunch 12:30
Nap in pram at 15:00
Dinner 17:15
BF 18:30
The text is interrupted here by a table of results:
'''
Lowest calculated barriers found (electronic energies, gas phase; products apart; closed-shell steps only)

From COO[C@H](C)[C@H](N)O
* COOC(C)C=O.N, barrier 41.5 ± 0.6 kcal/mol, reaction energy 13.7 ± 0.6 kcal/mol  (loss of ammonia)
* COOC(C)C=N.O, barrier 58.8 ± 0.6 kcal/mol, reaction energy 15.8 ± 0.6 kcal/mol  (loss of water)
* C=CC(N)O.COO, barrier 66.1 ± 0.6 kcal/mol, reaction energy 24.9 ± 0.6 kcal/mol
* C[C@@H](OCO)[C@H](N)O, barrier 72.7 ± 2.1 kcal/mol, reaction energy -62.0 ± 0.6 kcal/mol

-----

Calculated relative energies of isomers, kcal/mol (electronic energies, gas phase; best shapes found)

CC/C(SC)=C(\C=N)OC  0.0
C/N=C/C(OC)=C(/C)SC  5.2 ± 0.7
C=C(S)C(C)(/C=N/C)OC  7.1 ± 0.7
C=C(SC)/C(=C\NC)OC  11.4 ± 0.7

C=C(Cl)C=N  0.0
CC(Cl)=C=N  11.1 ± 0.3
CC1(Cl)C=N1  21.9 ± 0.4
C=C(Cl)[C]N  35.6 ± 0.3
NC1=C(Cl)C1  36.2 ± 0.3
CC#CNCl  48.8 ± 0.3

C=[Si](C=C=O)CC  0.0
CC[SiH]1CC1=C=O  4.1 ± 0.5
CC[Si-]1CC1C#[O+]  18.1 ± 0.5
C/C=[Si]1/CC1C=O  34.7 ± 0.5

O=C(/C=C(\[O-])CCCl)CC(F)(F)F  0.0
O=C(CCCl)C/C([O-])=C\C(F)(F)F  11.9 ± 0.9
O=C(C[CH-]Cl)CC(=O)CC(F)(F)F  49.6 ± 0.9
'''
BT 18:45, would not settle. Apop, asleep by 19:30
Woke at 3:30 for 90mins
Slept until 07:00
BF at 07:00
Breakfast - 07:30
09:30 - nap in buggy as would not settle in cot. 45 mins
12:20 - lunch
14:00 - nap, 90 mins
Dinner 17:00
BF 18:30
BT 18:45
BF 04:30
BF 05:00 would not resettle
Stayed in room in dark with him until 06:00
Breakfast 06:20
Nap 08:00, 50 mins
Lunch 10:30
Nap due at 12:30, would not settle
Slept in pram at 13:15, 30 mins
Dinner - 16:00
BF - 17:20
BT - 17:40
Woke at 01:20 - took 95 minutes to settle, of which he probably cried for 80. I stayed with him throughout except to get water and cough medicine. Eventually got into his cot, but still took another 30mins from that point.
Woke at 04:00 - BF, started crying hard when I put him down. Assuming the worst I went and made up the bed in a dark room, he was asleep by the time I had finished!
Woke at 6.20 - BF
Breakfast 07:00